
Assess the impacts of innovation and technology and how it has affected the sales, profits and growth of one of the following companies. CRS.

Assess the impacts of innovation and technology and how it has affected the sales, profits and growth of one of the following companies. CRS.
All information must be referenced, reading list must be used but also other research needs to be done.

the report is total 2500 words not counting the executive summary, table of contents and reference list.

Discuss the importance of testimony, or personal stories of the survivors

Drawing upon Lectures 8 (Professor Kearns) and Lecture 9 (Professor Till), and the reading from Catherine Cox (2018), discuss an historical institution of incarceration in Ireland as a form of structural and systemic injustice. This may include Workhouses, Asylums for Penitent Women/Magdalen Laundries, Foundling Hospitals/Mother and Baby Homes. Be sure to discuss how the state, church, and society justified placing people in these institutions, their levels, and forms of discipline and social order. Please also note what human rights abuses have been documented in the institution, and if possible what the experience of being in such an institution was like.

SJ Learning Journal 6
As Crowe (2021) write, records of the past are incomplete, contradictory, biased, missing and in Ireland, restricted by religious orders. Discuss the importance of testimony, or personal stories of the survivors (of Industrial Schools, Magdalen Laundries and Mother and Baby Homes), in calling attention to the histories of state- and church-supported gender oppression in Irish society. Provide at least one or more examples of a personal testimony (available in Crowe (2021), lecture, the Abbey Theatre’s Home: Part 1 (2021) production, the CLANN Project, Hogan (2019/20), or the Government of Ireland’s (2021) ‘Final Report of the Commission of Investigation into Mother and Baby Homes: Dramatisation of Individual Stories’.

Compare and contrast the major political ideas of Martin Luther King and Malcolm X.

1. Compare and contrast the major political ideas of Martin Luther King and Malcolm X. Focus on similarities and differences regarding their world views, core values, goals, strategies and tactics.

2. Discuss some of the issues confronted by the LGBT community in the United States. What are some of the ways that the LGBT movement has responded to these issues? How successful has the movement been

Discuss The Five Social Evils.

Discuss The Five Social Evils.

Complete a STEEPLE analysis on your chosen organisation  and use this as the basis to critically analyse how organisations are shaped and developed in response to the internal and external environmental and competitive market factors.

Complete a STEEPLE analysis on your chosen organisation  and use this as the basis to critically analyse how organisations are shaped and developed in response to the internal and external environmental and competitive market factors.

Using the findings from your STEEPLE analysis, identify 3 key factors that would have the most impact (either good or bad) on your organisation, and critically analyse how organisations are shaped and developed in response to these factors, to support the internal and external business environment.


What is change for the cleaning industry 2021.

What is change for the cleaning industry 2021.

(simulation data from elsewhere)
+++
Calculated relative energies of isomers, kcal/mol (gas phase, electronic energies; best shapes found)

CC[C@]1(C)[Si@H](F)CC[C@]1(C)O < C[C@@]1(CCF)[SiH2]CC[C@]1(C)O < CC[SiH2]C(C)(CCF)C(C)=O < CC(=O)CC[SiH2]C(C)CCF < C=C(O)CC[SiH2]C(C)CCF
0, 54 ± 1, 55 ± 1, 56 ± 1, 69 ± 1

C=CC(N)=C=CC(F)=S < C/C=C(/N)C#CC(F)=S ≈ CCC(=N)C#CC(F)=S < C=CC(=[NH2+])C=C=C(F)[S-] < C/C=C1/NC1=C=C(F)S
0, 2 ± 1, 2 ± 1, 16 ± 1, 46 ± 1

C[C@H]1[C@@H](C)C(O)=C(CF)[C@H]1O < CCC(C)C(=O)/C(=C/O)CF < CC[C@]1(C)C(=O)[C@H](CF)[C@@H]1O < CC/C(C)=C(O)\C(=C\O)CF < C/C=C(C)/C(O)=C(\CO)CF
0, 1 ± 1, 10 ± 1, 16 ± 1, 19 ± 1

CC1=C(Cl)C(C)C=CO1 < C=C1OCC=C1C(C)Cl < C=CC1COC(C)=C1Cl < C=C1OC[C@H]2[C@H](C)[C@@]12Cl < C#C[C@]1(Cl)[C@@H](C)[C@@H]1CO < C[C@@H]1C(Cl)=C2C[C@H]1CO2
0, 3 ± 1, 10 ± 1, 15 ± 1, 44 ± 1, 73 ± 2

C=C[C@H]1C(=S)N[C@H]1C < C=C/C=C([S-])/[NH+]=C\C < C=C/C=C([S-])\[NH+]=C\C
0, 22 ± 1, 24 ± 1

C=C/C(C)=N/C(=O)ON=S ≈ C=C/C(C)=N\C(=O)ON=S < CC1=NCC1C(=O)ON=S < CC1=CCN1C(=O)ON=S < C=C=CC/N=C(\O)ON=S
0, 0, 10 ± 1, 11 ± 1, 35 ± 1

ClC1(Cl)CC=N1 < C=C(Cl)/C=N/Cl < ClN1[C@H]2C[C@]21Cl
0, 9 ± 1, 52 ± 1

N#CC1=C(OC2CO2)S1=O < CC(=O)OC(=S)C#CN=O < O=NC#CC(=O)SC1CO1 < C=COSC(=O)C#CN=O < O=NC#CC(=S)OC1CO1
0, 8 ± 1, 36 ± 1, 40 ± 1, 43 ± 1

C=CC(=C)C(=O)OC(C)C < CC(C)OC(=O)C1=CCC1 < C=C1C/C1=C(/O)OC(C)C < C=C=C1CC1(O)OC(C)C
0, 8 ± 1, 50 ± 1, 60 ± 1

CN1CCC[C@@H]2CCO[C@@H]21 < C=N[C@@H]1CCC[C@@H]1CCO < CN1OCC[C@H]2CCC[C@H]21 < CNOCCC1C=CCC1 < C=C1CCCC1N(C)OC
0, 11 ± 1, 30 ± 1, 49 ± 1, 52 ± 1
+++
(end of the data)

Review and analyse the practice within the McDonald’s organization

1 Review and analyse the practice within the McDonald’s organization
2Construct relevant strategies which can be implemented in real life
3 Wide ranging references with the correct use of the Harvard system
4 Quality of the written work. Clear structure to the work and correct spelling was used throughout.

For this final assignment, you are expected to focus on step 3, to develop strategies and implementation plan for the McDonald’s organisation. Bear in mind the focus is on customer continuity and growth. So, considering everything we have been over in the past few weeks, what approaches might be useful to you in your recommendations? Remember to reference your work – every point/statement you make must have a reference. Particularly important is the use of references to relevant concepts and theories. But you have already covered lots in the past few weeks, so this should not be a problem.

You are expected to use existing literature, such as journal articles and books, to guide your research. It is therefore imperative that you support every argument you make, through the use of references. Your report should draw on relevant theories and concepts, applied analysis of data, country or company information and a discussion of issues, recognising a range of perspectives.


Critical evaluate  sustainability credentials of Shambala Festival.

Critical evaluate  sustainability credentials of Shambala Festival.

Discuss the Importance of Branding and Niche Marketing for Design Professionals.

Discuss the Importance of Branding and Niche Marketing for Design Professionals.